HomeMy WebLinkAboutThe Lucknow Sentinel, 1960-07-06, Page 1$3;Q0 A • Year .In,Advance 4 . $1.00 Extra To U.S.A.
AY, JULY 6tiv 1960
Sch ar
pro embers On Pubtic
cretary' Resigns
'rhe July meeting of" the Luck
• now Public School Board was
held ,on Thursday► •evening, June
For . the preparation of • the
1960..Budget report, an ' estimate
of receiptsandexpenditures was
presented. A motion was passed
to levy' the sum of $15,530,00 on.
` Municipalities ' n Lucknow . Pub
lic School Area. This is an in-
crease' of $2,000 over last year's
levy. ? •
• After consulting 'with, Princi-
pal, Stuart•• Collyer,permission•
was granted ,to 8 pupils from S.S.
No, 9,, .Ashfield Township to at-
" tend Lucknow Public School this
Plans were. Made to open an
8th classroom this Fall. 'Move-
Move -able type desks are 'to be ordered
and present science desks are to,
beremoved. Tuition fee'.accounts.
were • mailed out the end ' of
• June. The requisition for month
of July was set at •$900.00. .
An `advertisement is being in
sorted inthe local paper regard-'
• ing the proper use . of school
playground equipment. The. May-
pole is- not :to 'be used.'.'Public
• School age "children may use the
playgrounds. -at reasonable -hours
during thee `holidays.
• . Tender of Roy :'Havens 'to in-
stall two modern type • drinking
fountains was accepted. These
are to • be, 'installed by August
Reference 'was made to ' class
pictures provided by the 'Board
• and which were' given 'to each
member of' the .1960 graduating:.
:class; by Mr. Collyer at the close
of the term..
W. E. Collyer is. to' install one
outside light at front of ,school
building, this light to -.be: oper-
ated on the present time clock.
The resignation of Carmen
Mc.Quillin, effective , July' 15th,
was received; . also the* resigna=
tion : of Rev. • H. L. .Jennings, ef-
fective August' 31st. `Mr. Jennings
• stated he ;enjoyed.. his Work. on
the Board and Would have .plea -
,sant memories 'of saine.� '.
The statutes empower the re-
maining trustees to appoint ' suc
cessors to .,complete the unexpir:
• ed terms of the two 'resigning
members which ; run to the end
of 1961. Mr.' McQuillin is now
employed .in ' Guelph and: Rev.
Jennings is being .transferred to
Brussels. ' •
The Board regretfully; received
and accepted the resignation :of
the secretary -treasurer, •Donald
Henderson,; ; effective December
31st, 1960. The . Board 'is adver-
tising for ,a successor.
Wesley; Robb, 71 year-old Hur
• on Township farmer,' is a patient
in St. Joseph's Hospital, London,
with a fractured neck and other
severe injuries, suffered, during
, a haying accident on Tuesday of
'last' week; • ` •
Unrelated to the article above, a table of results:
'''
Computed activation energies (gas phase, no zero-point energy; relative to separate molecules; closed-shell steps only)

reaction, barrier (kcal/mol)
CN(O)P(C)O.NNC=C1CC1 -> CN(OC1(CNN)CC1)P(C)O | 51.0 ± 0.8
CCC(N)(CO)NC -> CCC(=N)CO.CN | 49.6 ± 0.6
CCC(N)(CO)NC -> CC/C(CO)=N/C.N | 65.1 ± 0.6
CCC(N)(CO)NC -> CCC(N)([CH-]O)[NH2+]C | 73.8 ± 0.6
CCC(N)(CO)NC -> CC/C(N)=C/O.CN | 75.7 ± 0.6
CCC(N)(CO)NC -> CCC([NH3+])([CH-]O)NC | 76.2 ± 0.6
CCC(N)(CO)NC -> CCCC(N)(O)NC | 82.8 ± 0.6
CCC(N)(CO)NC -> CC.CNC(=N)CO | 90.9 ± 0.6
COC1(Br)CSN1C -> Br.COC12[CH-][S+]1N2C | 20.1 ± 0.6
COC1(Br)CSN1C -> CO[C@@H]1[C@H](Br)SN1C | 70.8 ± 0.7
CC(=O)[C@@H](O)[C@@H](O)C=C=O -> C/C(=C\O)OC(=O)/C=C/O | 44.6 ± 0.4
CC(=O)[C@@H](O)[C@@H](O)C=C=O -> CC(=O)[C@H]1OC(O)=C[C@@H]1O | 47.2 ± 0.5
CC(=O)[C@@H](O)[C@@H](O)C=C=O -> CC(=O)[C@H]1OC(=O)C[C@@H]1O | 48.1 ± 0.4
CC(=O)[C@@H](O)[C@@H](O)C=C=O -> C=C=O.CC(=O)C(O)C=O | 56.4 ± 0.4
CC(=O)[C@@H](O)[C@@H](O)C=C=O -> CC(=O)/C(O)=C/C=C=O.O | 59.3 ± 0.5
C[C@@H]1[C@@H]2O[C@](F)(ON)[C@H]12 -> CC(C=O)/C=C(/F)ON | 40.3 ± 0.7
C[C@@H]1[C@@H]2O[C@](F)(ON)[C@H]12 -> C[C@@H]1[C@H](F)[C@@H]1C(=O)ON | 77.4 ± 0.7
NOCSCF -> C=S.NOCF | 56.8 ± 0.5
NOCSCF -> CON.FC=S | 67.0 ± 0.4
CON[C@@]1(C)C[C@@H]1OC -> CO/N=C(\C)C(C)OC | 58.8 ± 2.1
C=C=C1CC(C)SCO1 -> CC#CCC(C)SC=O | 63.9 ± 0.7
C=C=C1CC(C)SCO1 -> C=C=C(/C=C/C)OCS | 73.4 ± 2.1
C=C=C1CC(C)SCO1 -> C=C=C(CC=C)OCS | 74.7 ± 0.6
CC1=C(C)C1(C)CO -> C=O.CC1=C(C)C1C | 45.6 ± 0.3
CC1=C(C)C1(C)CO -> C[C@H]1[C@]2(C)CO[C@]12C | 58.1 ± 0.3
CC1=C(C)C1(C)CO -> CC#CC(C)(C)CO | 74.3 ± 0.3
CC1=C(C)C1(C)CO -> C.C=C1C(C)=C1CO | 86.5 ± 0.4
C/N=C1/[C@@H](N)[C@H](S)[C@H]1C -> C/[NH+]=C1/[C@@H](N)[C@H]([S-])[C@H]1C | 39.1 ± 0.7
C/N=C1/[C@@H](N)[C@H](S)[C@H]1C -> CN[C@]1(C=N)[C@H](C)[C@H]1S | 47.0 ± 0.6
C/N=C1/[C@@H](N)[C@H](S)[C@H]1C -> CN[C][C@H](C)[C@@H](S)C=N | 55.3 ± 0.6
C/N=C1/[C@@H](N)[C@H](S)[C@H]1C -> C/C=C/S.CN=C=CN | 57.2 ± 0.7
C/N=C1/[C@@H](N)[C@H](S)[C@H]1C -> C/N=C\[C@H](C)[C@H]1S[C@@H]1N | 61.0 ± 0.6
C/N=C1/[C@@H](N)[C@H](S)[C@H]1C -> CC/C(=N\C)C(N)C=S | 67.1 ± 0.6
C/N=C1/[C@@H](N)[C@H](S)[C@H]1C -> C/N=C1/C(N)=CC1C.S | 73.6 ± 0.7
S=C=C=C1CC1=S -> C=C1C(=S)C1=C=S | 14.7 ± 2.1
S=C=C=C1CC1=S -> S=C1C#CC(=S)C1 | 56.4 ± 2.1
C[C@@H]1CC=C[C@@H]1C=O -> C[C@@H]1C=C[C@@H]2[C@H](O)[C@@H]21 | 46.0 ± 0.3
C[C@@H]1CC=C[C@@H]1C=O -> C=CC/C=C\C=C/O | 56.0 ± 0.3
C[C@@H]1CC=C[C@@H]1C=O -> C=O.CC1C=CC=C1 | 58.1 ± 0.4
C[C@@H]1CC=C[C@@H]1C=O -> CC1CC=C/C1=C/O | 69.9 ± 0.3
'''
Mr. Robb was injured when
the bale elevator fell on him. in
the. barn. He was. ...working with
his son, J. S. Robb, at the -time,
and despite • the severity ;of •the
blow retained , consciousness.'•
' The injured manwas taken to
Kincardine hospital 'and from
there to London. •
Mrs, Robb• has remained in the
city with her husband. The full.
extent . of his injuries •was not'
immediately determined, but. his
condition is reported to. be • as
r w .well as can be expected.
Mr, Robb''s .latest misfortune
recalls another critical injury he
Suffered more than twenty years.
ago, when he fell from the
. was
,.windmill' and. led.
through the - 'impal
ti . chest by a protrud-
ing arm,. •
Holidays , at . The Sentinel
Office will be observed. ' for '`
a two-week period, the last' •
week' in July and the firat
week in August, . which takes
in the Civic Holiday Week-
• end,
There' will be no issues of.
The Sentinel on ..July 27th
and August 3rd: •
In other .Words, ,there will
.be ; just., two, more • issues -
▪ ••July' 13th and 20th" --.before
vacation time arrives.
John. Thomson was hospitalized
a few: days with a broken arm,,
some bad bruises: 'and ' a .few
stitches as a result..of a car, ac-
cident early • last Friday, morn-
a mile ,east of Lucknow on
Highway 86 John;s injuries were
at first thought to "be more seri-
pus. ' A punctured kidney was.
feared but this was not the case,
and he was. able to, leave • the
hospital • on Tuesday. ' .
His, ca r rolled- over several
times and is: a 'complete' wreck.
John was thrown clear on the
first flip, and by' the look of the
wreck he was most fortunate.'
Mr. ' and Mrs. Rae Watson, Mr.
and Mrs. Gordon Montgomery
Donald:/Henderson,, efficient :&
faithful • secretary -treasurer of
both the Public. School and. High
School boards for several years
has tendered.; his resignation, .e'f-
festive the. end • of'' the ' year.. .
Donald notified .the Public
• School Board last week, arid at
the;Tuesday night meetingof the
High School Board, they received.
a .:similar notice' which was •re-'
gretfully accepted: '•
Successors to ' both.. positions
'are being advertised 'for:
•1960 winners .of proficiency
awards ' ` at Lucknow'' ' District
High 'School have beenannoun-
ced as follows: by .• Mr: P W,.
Hoag, in one of•his final reports
as principal of the school.
Grade IX ;Finlayson B'rothers,-
Proficiency, Shield ,- 1; • Mary.
',Andrew; '2, ';Donald •' Young; •. 3,
Sharon '.O'Donnell,:
Grade • X = Wm, MacKenzie
Proficiency Shield =:'1, Marilyn.
Cameron; 2,' . Judy Webster; • 3,
Barry Johnston: •
Grade XI Wm. A. Schmid
Proficiency Shield"- 1, George
Bushell, 2, Murray Hunter;•, 3,
Terry Wilson:'
Grade ,XII - Women's' Insti-
tute Scholarship . - '1,' George
Gibson; 2, .' Helen ., Campbell; 3
Floyd Stanley. '
Grade; XII English Profici-
ency Shield •- 1;' George Gibson;
2, Helen Campbell; 3, Patricia'
'Clansmen's' • T'rephy, Public
Speaking' -' Senior boy, Bill
Andrew. •' .
Wm. "A. Schmid' Trophy; :Pub-
lic SpeakingSenior girl, Jo
Anne Crozier,
School Citizenship Trophy
Sandy MacKenzie.
Proficiency ' Cups' .
Grade IX English 1f' Mary
Andrew, 2,, Bruce ' MacKenzie; 3,
Donald Young:
• Grade . X History 1., Judy
Webster, `. 2, Barry Johnston; 3,
Marilyn Cameron. '
Grade . XI Mathematics. =-- 1,
Eleanor McNay; 2, George. Bush-
ell; 3, Murray Hunter.
Grade XI:I' • Language Profici-
ency 1; . Floyd Stanley.; 2,
Nancy • Forster.; . 3, Nancy Irwin.
Home Economics Award '
• %XIII.-=- Helen Campbell, `Better
Homes and Gardens Cook ,.Book;
donated • by Mr. E. Umbach.. •
• XI (1) Beth Cooper, place
mats donated by Mr: ' Lloyd Ash-
ton; ,,(2) Eleanor McNay,towels
donated' by Mr:. Lloyd Ashton:.
X Marilyn Cameron, • China
Candle Holders,' donated by .Wm.
A. Schmid; ' two dress length,
donated. by Sepoy Store. .
IX Sharon West, placeset=
ting of 'ttSrnflower Crystal, do-
nated by Wm. A..Schmid, :
ea p
T�airsh scholarship for , Pro-
ficiency in Home Econotnics
Helen Campbell.
The silver wedding anniver-
sary of Mr. and Mrs.: William E.
Andrew • of Ashfield 'was . quietly
observed by. a wedding dinner at
Dunlop Inn „on Sunday,. July -3rd,
,attended" by the two immediate
families and' their 'minister,; Rev.
and Mrs, G. W. Kaiser., After_ the
dinner a pleasant afternoon was
,enjoyed at Hawthorn Banks
farm on Concession '9,. Ashfield.
The bride •and groom of 25-'
years ago Were the recipients: of.
many .beautiful. gifts and cards..
R,• W. Andrew iof Listowel pro-
posed the toast 'to Mr. and Mrs.
Andrew, to which 'the groom re
plied, •
Mrs. Andrew is the former
Margaret Finlay, daughter of.
;Wm. • F. Finlay, and the late
Mrs: Finlay.' '
Mr, and Mrs. Andrew have a
and Mr. and Mrs. Lloyd. Ashton family of five, Louise who tea -
are this week in attendance at
:the Lions International conven
tion': in Chicago. • ' •
The local• sextette motored to
Sarnia on Monday 'evening from
Where they travelled by train•.to•
the "Windy 'City"
The condition' of Stewart Mc-
Gillivray- :who -was :seriously -in-
jured in 'an auto. "accident :on
Concession 12, Kinloss, is show
ing ',narked improvement at V.ic-
toria. •Hospital: .
Among Stewart's injuries was
a badly broken leg, which ' hae.
been pinned:
While Stewart is • getting along
well 'his ultimate, recovery will
take time : and patience.
Twelve members' of the •Luck
now . Boy Scout troop,;' with
their leader, Scoutmaster ;Stuart
Collyer, are attending camp.' at
Inverhuron until next Tuesday,;
The boys are,; Bill Gardner,
Ross Forster, David' Thompson,
Doug 1VIaaKinnon, ,Doliald.'Fisher,'
Tommy . Andrew, Glen . Cowan,
Terry Rathwell, Tom- Rathwell,
Elliott' Whitby, Wayne ' Jamieson;
jimmy McNaughton.' hton. ' • •
The latter joined the group on
'Tuesday after . attending • • the
;North ° Kepple camp, 20 mules
Borth of Owen Sund, where Jim-
my t
im-myt o k the:. Silver Arrow scout-
ing rose.
• Miss -Bessie ' Reavie entertain-
ntertain-ed: Friday evening at the' home
of. Mrs: Grant MacDiarmid at 'a,.
shower for Jean Anne ',Richards.
Bessie presided for'', a program
with solos , by Mrs. Joynt and
Bertha Blue .and' a number .45f
contests. Jean was assisted in.
opening the gifts 'by Joan Craw-
ford and Nancy Webster.: After:
Jean thanked her friends, re-
freshments were, served bringing
a pleasant evening 'to a close.
Mrs.' N. A. Richards of Guelph'
entertained at her home at a per-
sonal shower for her niece, Jean
Anne, Guests included her mo-
ther and .aunts .of the bride, Mrs.,
Jim Richards, Mrs. Ray Richards
of Fleshertnn; Mrs: P. S': Mac-
Dougall and Anna, •Owen. Sound,
Mrs.. Lila Melville, Betty Ann,,
Barbara Jane, Alliston; Mrs,
Alex Andrevy, Mrs. Finlay . Mac-
Donald, .Lucknow; Mrs: Leonard
Huston, Kincardine.
John ' Helm who is employed
with the C,N:R.. at Kitchener, is
a patient in Wingham;• hospital
with pneumonia,
.Mr, • arid. Mrs: Graham Pinkney
and Glyn of Ajax are .spending
the summer, at their cottage at
Amberley, Beach, '
cies at Kitchener, Bill, John .and
Mary, attending • Lucknow' : Dis-
trict High School and Stephen
who attends public, school.
Arthur Andrew of Kapuskas-
ing, who was groomsman for his
brothertwenty-five years ago,
was the Only one . of the family
unable to ,be present
Mrs. Laura 'MeIseil ' of • West
Waw.anosh announces the mar.:'
riage of : her youngest 'daughter,
•Shirley',Evelyn, and Mr. Thomas
George Trafelet, son of Mr. and
Mrs. •Oliver • J. Trafelet • of.
Southampton. - The` marriage was
solemnized :in the United Church
Parsonage, . Port Elgin, on . Tues-.
day evening, July 5th, 1:960: A
reception' . followed: at the :: home
of her .'sister; Mr., and .Mrs Bob
•Johnston, Kincardine.
M'r. • and . Mrs.. Trafelet will re=
.side in'' Southampton.
The following pupils • of Mrs.
Charles . • Shaddick have passed
the . Toronto Royal Conservatory
of Music • examinations.. Grade 8,
Alex Hewitt, honours; Grade 6,
Dianne Hewitt, honours;;. Sharon
,O'Donnell, honours.
Lucknow Legion 'has reserved
sufficient entries in the "Miss.
Lucknow" Beauty. Contest. td-
o•enable them to sponsor the show.
The contest, variety program &
dance has been set : for the: Le
gion Hall on " Friday, July 22nd. - '•
at 934, •
Prizes of. $15, $10,, and' $5.
will be awarded locally and the'
winner will be 'sponsored by the '
Luckrio w :Legion ,in 'the "Miss,
Bruce County" contest to be
held at Kincardine on August'
2nd at their Old .Boys Reunion.
Winners at Kincardine will
receive '$500., $200., $100:, ,.and, -
wrist watches, in that order. The,
girls will • be appearing in ,street
clothes and evening gowns. and
will not have to appear in bath-
ing suits: , Entries are still. being
• Terry; O'Donnell, • 15 -year-old
son Of Mr. and Mrs. Jim O'Don
nell; is fortunate to have escaped
.with minor injuries in a Sunday
•afternoon mishap, shortly after
two o'clock. •
Terry :and Glen Porter were
on -their -.bicycles and were eom
ing' onto Highway 86, at 'a point
..near their homes east' of the vil-
loge •` ,
Visibility is not the : beat and
Terry ' failed. ito notice . a west
bound • car in time , to avoid the
mansion. The- : driver, • Norman"
Coulter.' of Wingham, was"''travel- ,
ling at • a moderate speed. and.
was able to; bring the •car. under
.controY quickly
•:`Terry was knocked down while
astride ' his bicycle •which. 'was
partially" ,under. the ; car bumper,,
but the' car;' wheel did not run
('' onto. either hien or the bike. ;It •
was a close. shave.' : •
Dr.. ° M. H • Corrin happened
along at the time and ,had Terry
• removed to Wingham hospital
where. he • was kept under . obser-
vation .for' : a couple' of days. 'A •
sore back seemed -to be' Terry's •
chief :complaint •
1 Year Book A Credit TO L.D.H.S.
• The 1959-60... edition of. the
Lucknow High School Year Book
which• bears. the 'name ,"Veritas'"
(truth) is 'a .the
to.' the; school
and to -theEditorial , staff''and` ail.
who; contributed -•to its contents,
It., is ' the largest over 60
pages and one of the . best
Year 'books ever 'published . by
the school, .which seems especi-
ally fitting `as it .is' dedicated, to
the retiring principal, Mr: P: W.
Hoag. .
The frontispiece ,reads: "The
students : of Lucknow District
ear Book Cres
t To L
High School respeetfully dedi-
cate this edition:. of the Veritas •'
to: Mr. P. W. Hoag :whose.. sin-
cerity and guidance has been an
• The printing of • the book was
completed by .The . Sentinel by
the ':close of school and the ma
•j ority", of, students who had • books,
ordered'' : have now picked : theme;
up'. at this office:
There are 'extra, ,books' .avail=
Able .at $1.00 arid we think most
anyone' will find it • of interest,
'whether ornot they have a •stu-
dent in High School.
. :vyii�'�+'\i.�`w\�5`� \ ...ia`R 3•�.�..1?.a\,y�v:
Left to right, front row, Elaine Hedging,.. Coi:abell Thompson,.
,. Janet Finlayson.' tack, row, Don ald Barr, Patii Henderson, Terry